Google’s repressive ‘tolerance’


By Michael Barone

Would a fair society have exactly the same percentage of men and women, of whites and blacks and Latinos and Asians, in every line of work and occupational category? If your answer is yes, and that any divergence from these percentages must necessarily result from oppression, then you qualify for a job at Google.

If not, forget about it.

In your own lives you may have observed that few occupational categories — certainly not Google engineers — have such gender and ethnic percentages. You probably guessed that this results in part from people with different characteristics having different interests, talents and goals.

____________
Loss of hydrogen fluoride, calculated barrier and reaction energy (gas phase, electronic energies; products apart, ions in contact; closed-shell steps only; ±3 kJ/mol)

barrier, reaction energy in kJ/mol
- C=C(F)C(N)C1(C)CC1 → C=CC(=N)C1(C)CC1.F: 356, 24
- [OH+]=CCC(F)F → F.[OH+]=C/C=C\F: 198, 8
- C=CC(F)(CC)OCC → C=C=C(CC)OCC.F: 238, 130
- CC(=O)OC(CO)C(F)F → CC(=O)O/C(=C\F)CO.F: 306, 92
- C=NN(C)[C@@](C)(F)[C@H](C)SC → C=NN(C)/C(C)=C(/C)SC.F: 207, 66
- CC1(F)C=CC=NC1 → C=C1C=CC=NC1.F: 227, 53
____________

But you’re not allowed to say that out loud, as Google engineer James Damore did last month in an internally circulated 10-page memorandum entitled “Google’s Ideological Echo Chamber.” He cited the conclusions of neuroscientists and psychologists that measurable differences between male and female brain structure result in different behavior and preferences.

“The memo was fair and factually accurate,” writes Canadian neuroscientist Debra Soh in the Toronto Globe & Mail. “Scientific studies have confirmed sex differences in the brain that lead to differences in our interests and behavior.” If you believe in evolution, it’s easy to see how it could make women more nurturing and interested in working with people and men more aggressive and interested in working with things.

(calculated results from elsewhere)
/*
Computed reactions, easiest found (electronic energies, gas phase; reactants and products apart; closed-shell steps only)

Reactions of C=CC1=C(C)[C@@H](O)[C@H](BC)C1

| product | barrier (kJ/mol) | reaction energy (kJ/mol) |
|---|---|---|
| CB[C@@H]1CC2=CC[C@@]2(C)[C@H]1O | 233 ± 3 | 100 ± 3 |
| C=C[C@]1(/C(C)=C/O)C[C@H]1BC | 248 ± 9 | 93 ± 3 |
| C=C[C@]12C[C@@H](BC)[C@H](O)[C@H]1C2 | 302 ± 3 | 75 ± 3 |
| C=C/C(=C\C)CC(BC)C=O | 361 ± 3 | 37 ± 3 |

Reactions of N=COC1=NCN(O)C1

| product | barrier (kJ/mol) | reaction energy (kJ/mol) |
|---|---|---|
| N=COC1=NC=NC1.O | 247 ± 3 | -129 ± 3 |
| C/N=C(\CN=O)OC=N | 429 ± 3 | 100 ± 3 |

Reactions of C/C(=N\C(C)O)C(C)C

| product | barrier (kJ/mol) | reaction energy (kJ/mol) |
|---|---|---|
| CC(=N)C(C)C.CC=O | 173 ± 3 | 52 ± 3 |
| C=C(/N=C/C)C(C)C.O | 228 ± 3 | 63 ± 3 |
| C=C(/N=C\C)C(C)C.O | 245 ± 3 | 73 ± 3 |
| CC(C)=C(C)NC(C)O | 288 ± 3 | 14 ± 3 |
| C.C=C(/N=C/O)C(C)C | 297 ± 3 | 51 ± 3 |
| C.C=C(/N=C\O)C(C)C | 333 ± 3 | 56 ± 3 |

Reactions of COCC(CN)OC(C)=O

| product | barrier (kJ/mol) | reaction energy (kJ/mol) |
|---|---|---|
| COC[C@@H]1CN[C@@](C)(O)O1 | 186 ± 3 | 28 ± 3 |
| CC(=O)O.CO/C=C\CN | 229 ± 3 | 61 ± 3 |
| COC[C-](C[NH3+])OC(C)=O | 263 ± 3 | 226 ± 3 |
| C=C(O)OC(CN)COC | 312 ± 3 | 120 ± 3 |
| C=C=O.COCC(O)CN | 318 ± 3 | 157 ± 3 |
| C.COCC1CNC(=O)O1 | 362 ± 3 | -9 ± 3 |

Reactions of BN(N)/C(=N\C)C(C)(F)CC

| product | barrier (kJ/mol) | reaction energy (kJ/mol) |
|---|---|---|
| [BH2-]=N[NH2+]/C(=N\C)C(C)(F)CC | 229 ± 3 | 134 ± 3 |
| BN(N)/C(=N\C)C(=C)CC.F | 234 ± 3 | 61 ± 3 |
| BN(N)C(=N\C)/C(C)=C\C.F | 243 ± 3 | 70 ± 3 |

Reactions of C=C(C)NC=N.C=C(S)NCC

| product | barrier (kJ/mol) | reaction energy (kJ/mol) |
|---|---|---|
| CCNC(=S)CCC(C)NC=N | 117 ± 4 | -192 ± 4 |
| C=C(C)NC=N.CC/N=C(/C)S | 125 ± 4 | -34 ± 4 |

* * *

Loss of fluoromethane, calculated (electronic energies, gas phase; products apart, ions in contact; closed-shell steps only; machine-learned potential)

barrier, reaction energy in kcal/mol
[OH+]=CCF>>C#[O+].CF  94.6 ± 0.3  12.2 ± 0.3
CC(C)(S)C(C)(C)CF>>C=C(C)C(C)(C)S.CF  90.5 ± 2.1  23.5 ± 0.6
CCC(CF)OCF>>CCC(=O)CF.CF  89.9 ± 0.6  10.2 ± 0.6
COC(F)(Cl)[SiH2]C>>CF.C[SiH2]C(=O)Cl  71.8 ± 0.5  3.3 ± 0.5
CN(CBr)C(=O)F>>CF.O=C=NCBr  94.0 ± 0.5  27.6 ± 0.5
C/N=C(\OCF)[Si](C)(C)O>>C=NC(=O)[Si](C)(C)O.CF  78.3 ± 0.7  18.6 ± 0.7
CCC(CF)OCF>>C/C=C/OCF.CF  93.1 ± 2.1  26.8 ± 0.6
CC(=[OH+])CF>>CC#[O+].CF  93.9 ± 0.3  6.8 ± 0.4

* * *

Calculated reaction path (gas phase, no zero-point energy; from a machine-learned potential, ±2 kJ/mol)

O=COCCC(=O)O → C=CC(=O)O.O=CO (loss of formic acid)

Start (Å)
C -0.96 -0.38 -0.47
O -0.46 0.57 -1.43
C -0.89 1.82 -1.27
O -1.63 2.21 -0.40
C -0.14 -0.34 0.80
C 1.25 -0.86 0.58
O 1.61 -1.56 -0.33
O 2.09 -0.48 1.57
H -0.86 -1.35 -0.96
H -2.00 -0.16 -0.26
H -0.47 2.45 -2.06
H -0.61 -0.97 1.55
H -0.10 0.67 1.21
H 2.94 -0.88 1.38

Saddle point (Å), 192 kJ/mol above the start
C -0.89 -0.82 -0.44
O -1.21 0.43 -1.63
C -0.84 1.60 -1.39
O -0.34 2.02 -0.30
C -0.23 -0.36 0.73
C 1.20 -0.63 0.80
O 1.91 -0.90 -0.15
O 1.70 -0.51 2.05
H -0.31 -1.41 -1.13
H -1.93 -1.11 -0.36
H -0.95 2.33 -2.20
H -0.78 -0.32 1.66
H -0.23 1.07 0.32
H 2.64 -0.67 1.97

Product (Å), 23 kJ/mol from the start
C -1.56 -0.86 0.40
O -0.71 0.54 -2.51
C 0.25 1.23 -2.72
O 1.24 1.45 -1.87
C -0.82 -0.87 1.51
C 0.54 -0.29 1.52
O 1.11 0.24 0.60
O 1.12 -0.42 2.72
H -1.20 -0.42 -0.52
H -2.55 -1.28 0.41
H 0.42 1.77 -3.66
H -1.16 -1.30 2.44
H 1.07 0.96 -1.04
H 2.00 -0.02 2.65
*/

Paradoxically, nondiscriminatory societies may see wider differences. “Research has shown that cultures with greater gender equity have larger sex differences when it comes to job preferences,” Soh writes, “because in these societies, people are free to choose their occupations based on what they enjoy.”

That’s apparent in today’s medical profession. Fifty percent of medical students are women: equity. But as psychiatrist/blogger Scott Alexander points out, male and female M.D.s tend to choose different specialties: 75 percent of pediatrics residents are women; 72 percent of radiology residents are men. Pediatricians work with people, radiologists with things.

Damore’s memorandum became public Aug. 6 when Gizmodo labeled it an “anti-diversity screed.” Similarly inaccurate and slanderous characterizations were published by The Washington Post, CNN, Time, The Atlantic, Forbes, The Huffington Post, Vanity Fair, ABC News, Fox News, BBC, NBC News, Fast Company and Slate. “I cannot remember the last time so many outlets and observers mischaracterized so many aspects of a text everyone possessed,” wrote The Atlantic’s Conor Friedersdorf.

Far from lamenting diversity, Damore called for letting it flower. He criticized Google’s diversity programs as counterproductive and suggested alternatives. But he doubted that the trade-offs required to boost Google’s engineer employees from the current 20 percent women to 50 percent would be worth the cost to the business.

In other words, he embraced the heresy of disbelieving the dogma that a fair society must have gender equality and proportionate ethnic representation in every occupational group.

The punishment for heresy is, of coursem excommunication. Damore was fired last week.

“Part of building an open, inclusive environment,” said Google’s vice president for diversity, integrity and governance, “means fostering a culture in which those with alternative views, including different political views, feel safe sharing their opinions. But” — key word — “that discourse needs to work alongside the principles of equal employment found in our Code of Conduct, policies, and anti-discrimination laws.”

Similarly, Google’s CEO said: “We strongly support the right of Googlers to express themselves. However” — key word — “portions of the memo violate our Code of Conduct and cross the line by advancing harmful gender stereotypes in our workplace.”

George Orwell would recognize this doublespeak: We totally support free speech except when we call it heresy. Tolerance requires repression.

Ironically, for a company that makes money by transmitting information, Google’s position is intellectually incoherent. What its CEO dismisses as “harmful gender stereotypes” are the conclusions, after years of painstaking research, of serious neuroscientists.

And Google’s tacit endorsement of the quasi-religious dogma that a fair society must produce gender balance and proportionate ethnic representation is at war with both experience and logic.

Defenders of that dogma fear that rejecting it would justify gender and ethnic discrimination. But that’s wrong. Just follow James Damore’s advice: “Treat people as individuals, not just as another member of their group.”

The dogma is needed to justify the elaborate apparatus of gender and racial quotas and preferences and the lavish campus and corporate diversity bureaucracies to enforce them and stamp out heresy. As a reliable transmitter of free thought, Google seems headed down the path toward the Spanish Inquisition.

Unrelated to the page above, calculated results:
____________
Calculated reaction energies (gas phase, no zero-point energy; relative to separate molecules; products apart, ions in contact; closed-shell steps only)

Reactions of CC(=O)O[C@H](C)[C@@H]1CO1
- C=CC1CO1.CC(=O)O: reaction energy 17.6 ± 0.4 kcal/mol  (loss of acetic acid)
- CC(=O)OC(C)CC=O: reaction energy -22.4 ± 0.4 kcal/mol
- CC(=O)OC(C)C(C)=O: reaction energy -27.6 ± 0.4 kcal/mol
- C/C=C1/CO1.CC(=O)O: reaction energy 23.4 ± 0.4 kcal/mol  (loss of acetic acid)
- CC(=O)O/C(C)=C\CO: reaction energy -11.6 ± 0.4 kcal/mol
- C=C=O.C[C@@H](O)[C@@H]1CO1: reaction energy 38.4 ± 0.4 kcal/mol  (loss of ketene)

Reactions of C=C/C(P)=C\O.CC(O)/C=N/N
- N/N=C/C(O)CC/C=C(/P)CO: reaction energy -14.5 ± 0.8 kcal/mol  (addition)

Reactions of C=NC(C)CN.C=NC1=C(C)C1
- C=N[C@H](CN)C[C@]1(C)C/C1=N/C: reaction energy -34.8 ± 0.8 kcal/mol  (addition)

Reactions of CC1=C(N)CCC1C
- C.CC1=CCC=C1N: reaction energy 16.9 ± 0.6 kcal/mol  (loss of methane)
- C[C@H]1C(=N)CC[C@H]1C: reaction energy -0.2 ± 0.6 kcal/mol
- C[C@H]1CCC(=N)[C@@H]1C: reaction energy -1.5 ± 0.6 kcal/mol
- C=C(N)C(C)=C(C)C: reaction energy 17.4 ± 0.6 kcal/mol

Reactions of OC(=[OH+])CBr
- O.[O+]#CCBr: reaction energy 19.4 ± 0.4 kcal/mol  (loss of water)
- Br.[OH+]=C1CO1: reaction energy 54.3 ± 0.4 kcal/mol  (loss of hydrogen bromide)
- OCC(=[OH+])Br: reaction energy 20.1 ± 0.3 kcal/mol
- O/C([OH2+])=C/Br: reaction energy 42.5 ± 0.4 kcal/mol  ([1,3] hydrogen shift)

Reactions of CC(=[OH+])C1CO1
- CC(=O)C1C[OH+]1: reaction energy 6.2 ± 0.2 kcal/mol  ([1,4] hydrogen shift)
- C=C(O)C1C[OH+]1: reaction energy 13.1 ± 0.2 kcal/mol  ([1,4] hydrogen shift)

Reactions of C[C@]1(C2=C[C@H]2Cl)CS1
- C=[S+][C-](C)C1=CC1Cl: reaction energy 27.4 ± 0.6 kcal/mol  (ring opening)
- C=C(CS)C1=CC1Cl: reaction energy 1.8 ± 0.6 kcal/mol
- C/C(C=S)=C1/CC1Cl: reaction energy -11.3 ± 0.6 kcal/mol

Reactions of C=CC([SiH3])/N=C\N(C)C
- C[N+]1(C)[CH-]N=C([SiH3])CC1: reaction energy 26.4 ± 0.6 kcal/mol
- C.C=C/C([SiH3])=N/C=N/C: reaction energy 3.7 ± 0.6 kcal/mol  (loss of methane)
- C#C.CN(C)C/N=C/[SiH3]: reaction energy 46.2 ± 0.6 kcal/mol  (loss of acetylene)

* * *

Calculated start, saddle point and product (electronic energies, gas phase; ±3 kJ/mol)

CC1(C)[SiH2]CS[C@@H](S)[C@H]1Cl → CC1(C)[SiH2]C[SH+]C([S-])C1Cl ([1,3] hydrogen shift)

23
reactant, positions in Å
C -0.7 0.4 1.7
C -0.4 0.7 0.3
C -0.4 2.2 0.1
Si -1.5 -0.2 -0.9
C -0.7 -1.7 -1.5
S 0.3 -2.5 -0.2
C 1.3 -1.2 0.5
S 3.1 -1.7 0.4
C 1.1 0.2 0.1
Cl 1.6 0.5 -1.7
H -0.0 0.8 2.4
H -0.9 -0.7 1.9
H -1.7 0.9 2.0
H -0.1 2.5 -0.9
H 0.3 2.7 0.8
H -1.4 2.6 0.2
H -1.9 0.7 -2.0
H -2.8 -0.5 -0.2
H -1.5 -2.5 -1.7
H -0.2 -1.6 -2.4
H 1.1 -1.3 1.5
H 3.2 -1.6 -0.9
H 1.8 0.8 0.6

23
transition state, 164 kJ/mol above the reactant
C -0.8 0.4 1.7
C -0.3 0.7 0.3
C -0.4 2.3 0.1
Si -1.4 -0.1 -1.0
C -0.7 -1.8 -1.5
S 0.7 -2.4 -0.4
C 1.5 -1.1 0.6
S 3.2 -1.7 0.4
C 1.2 0.3 0.1
Cl 1.6 0.6 -1.6
H -0.1 0.8 2.5
H -0.9 -0.7 1.9
H -1.7 0.9 1.9
H -0.1 2.6 -0.8
H 0.1 2.8 0.9
H -1.5 2.6 0.2
H -1.6 0.7 -2.2
H -2.7 -0.4 -0.3
H -1.4 -2.6 -1.5
H -0.3 -1.7 -2.5
H 1.2 -1.2 1.6
H 2.0 -2.4 -1.1
H 1.8 1.0 0.7

23
product, 147 kJ/mol relative to the reactant
C -0.8 0.3 1.6
C -0.2 0.7 0.3
C -0.4 2.3 0.1
Si -1.3 -0.1 -1.1
C -0.8 -1.9 -1.2
S 0.9 -2.3 -0.6
C 1.6 -1.1 0.6
S 3.3 -1.6 0.5
C 1.2 0.3 0.2
Cl 1.9 0.7 -1.5
H -0.2 0.7 2.4
H -0.9 -0.8 1.8
H -1.8 0.8 1.8
H 0.0 2.6 -0.8
H 0.2 2.7 0.9
H -1.4 2.5 0.2
H -1.1 0.5 -2.4
H -2.7 0.0 -0.7
H -1.5 -2.5 -0.5
H -0.9 -2.3 -2.2
H 1.1 -1.3 1.5
H 1.5 -1.8 -1.7
____________

[Michael Barone is a senior political analyst for the Washington Examiner, resident fellow at the American Enterprise Institute and longtime co-author of “The Almanac of American Politics.”] COPYRIGHT 2017 CREATORS.COM